Facebook’s earnings announcement Thursday afternoon (FB) topped analysts’ official expectations, but the stock is still getting pummeled anyway, down about 14 percent. Earlier this week, Apple’s quarterly earnings fell far short of analysts’ expectations. That stock also got punished, falling more than 4 percent the next day. Then there’s Amazon.com (AMZN). Despite posting earnings yesterday that fell just shy of analysts’ forecasts, the stock has responded quite nicely, thank you. It’s up more than 7 percent today.
Why? Wall Street may doubt Facebook’s continued ability to grow, or its ability to monetize users who are increasingly moving to mobile devices. It may wonder if Apple can sustain its high margins and astounding dominance. But Amazon is again promising to deliver in the future – and, for now at least, Wall Street appears willing to believe it.
The uber-online retailer reported on Thursday that profits for the second quarter were 96 percent below year-earlier levels – only $7 million. And it forecast an operating loss as high as $350 million for the current quarter as it invests in building out its network of order-fulfillment centers. It has opened six so far this year and plans to open 12 more, the company’s chief financial officer, Thomas Szkutak, told analysts on the earnings conference call.
What follows is simulation data that someone left in the piece.
<<<
Computed reactions and their energies (electronic energies, gas phase; reactants and products apart; ±0.6 kcal/mol)

**CSC(O)(S)CCN**

| product | reaction energy (kcal/mol) | kind |
|---|---|---|
| CS.NCCC(O)=S | 8.9 | loss of methanethiol |
| CSC(=O)CCN.S | 0.6 | loss of hydrogen sulfide |
| CSC(=S)CCN.O | 3.7 | loss of water |
| CS.NCCC(=O)S | 5.5 | loss of methanethiol |
| CC(O)(CCN)SS | -8.4 |  |
| CS.NC/C=C(/O)S | 24.9 | loss of methanethiol |

**C=C/C=C1/CS1.NC1(CF)CO1**

| product | reaction energy (kcal/mol) | kind |
|---|---|---|
| N[C@@]1([C@@H](F)C/C=C\[C@@H]2CS2)CO1 | -30.5 | addition |
>>>
(end of the data)

Pasted in at this point: simulation data
'''
Computed reactions, easiest found (gas phase, electronic energies; reactants and products apart; closed-shell steps only)

Start: O=C1CN(S)CO1

| product | barrier (kcal/mol) | reaction energy (kcal/mol) |
|---|---|---|
| O=C1C[N+]([S-])=CO1.[H][H] | 50.7 ± 0.5 | 33.7 ± 0.5 |
| O=C1CN(CO)S1 | 52.5 ± 0.5 | 13.4 ± 0.5 |
| C=[N+]([S-])CC(=O)O | 64.0 ± 0.5 | 6.6 ± 0.5 |
| C=C(O)OCN=S | 68.3 ± 0.5 | 44.8 ± 2.1 |
| O=CCN(S)C=O | 74.6 ± 0.5 | 5.0 ± 0.5 |
| OC1=CN(S)CO1 | 85.5 ± 0.5 | 29.1 ± 0.5 |

Start: CO/C(C)=N\N.Cc1nc(F)c(O)o1

| product | barrier (kcal/mol) | reaction energy (kcal/mol) |
|---|---|---|
| CO[C@@H](C)N(N)[C@]1(F)N=C(C)OC1=O | 28.0 ± 1.0 | -23.9 ± 1.0 |

Start: CCC(=O)OC(F)=S

| product | barrier (kcal/mol) | reaction energy (kcal/mol) |
|---|---|---|
| CC=C=O.O=C(F)S | 26.5 ± 0.6 | 17.3 ± 0.6 |
| O=C1CCC(F)(S)O1 | 68.4 ± 0.6 | -15.1 ± 0.6 |

Start: CC/C=C(/C)C1=C(C)N1

| product | barrier (kcal/mol) | reaction energy (kcal/mol) |
|---|---|---|
| CCC/C(C)=C1N=C\1C | 40.9 ± 0.6 | -18.8 ± 0.6 |

Start: C#CC(CC)C(=S)SN

| product | barrier (kcal/mol) | reaction energy (kcal/mol) |
|---|---|---|
| CCc1ccsc1SN | 46.5 ± 0.7 | -42.3 ± 0.6 |
| CCC1=C=CSC1SN | 53.9 ± 0.6 | 30.8 ± 0.6 |
| C#C/C=C(\S)SN.C=C | 54.6 ± 0.7 | 33.9 ± 0.6 |
| C#C/C(CC)=C(\S)SN | 58.8 ± 0.6 | 6.5 ± 0.6 |
| CCC1(SN)C=C=CS1 | 66.0 ± 0.6 | 33.1 ± 2.1 |

Start: CC(C)=C=C(O)C(=N)N

| product | barrier (kcal/mol) | reaction energy (kcal/mol) |
|---|---|---|
| CC(C)=CC(=O)C(=N)N | 49.4 ± 0.6 | -23.7 ± 0.6 |
| CC(C)C#CO.N#CN | 61.9 ± 0.6 | 33.4 ± 0.6 |
| C.CC#CC(=O)C(=N)N | 80.4 ± 0.6 | 10.9 ± 0.6 |
| CC1(C)C=C(O)C(N)=N1 | 100.6 ± 0.7 | -29.2 ± 0.6 |

Start: CC1C[SiH2]C1

| product | barrier (kcal/mol) | reaction energy (kcal/mol) |
|---|---|---|
| C=CC.C=[SiH2] | 64.5 ± 2.0 | 48.7 ± 0.3 |

Start: C=CN(C)C(O)(O)COC

| product | barrier (kcal/mol) | reaction energy (kcal/mol) |
|---|---|---|
| C=CN(C)C(=O)COC.O | 39.7 ± 0.7 | -0.9 ± 0.7 |
| C=CNC.COCC(=O)O | 43.3 ± 0.7 | 2.2 ± 0.7 |
| COCC1(O)OCCN1C | 83.8 ± 0.7 | -4.3 ± 0.7 |
| C/N=C(\O)COC.C=CO | 86.0 ± 0.7 | 16.9 ± 0.7 |

Start: CC#CC[SiH3].N=CC=C=O

| product | barrier (kcal/mol) | reaction energy (kcal/mol) |
|---|---|---|
| CC#CC[SiH2]N/C=C\C=O | 25.9 ± 0.7 | -51.0 ± 0.7 |
| Cc1c(C[SiH3])[nH]ccc1=O | 26.8 ± 0.7 | -75.2 ± 0.7 |
| CC#CC([SiH3])C(=O)/C=C\N | 57.9 ± 0.7 | -34.5 ± 0.7 |

Start: CN(C)N1CCCOC1

| product | barrier (kcal/mol) | reaction energy (kcal/mol) |
|---|---|---|
| [CH]N(CCCO)N(C)C | 61.6 ± 0.6 | 38.1 ± 0.6 |
| CCCN(C=O)N(C)C | 87.2 ± 2.1 | -18.9 ± 0.6 |

Start: C=CC/C=N/C.N/N=C1/O[SiH2]1

| product | barrier (kcal/mol) | reaction energy (kcal/mol) |
|---|---|---|
| C/N=C/C[C@@H](C)[C@@]1(N=N)O[SiH2]1 | 23.3 ± 0.8 | -28.1 ± 0.8 |

Start: C=NC1(Cl)CCC1=N

| product | barrier (kcal/mol) | reaction energy (kcal/mol) |
|---|---|---|
| C/N=C(\Cl)CCC#N | 34.2 ± 0.6 | -28.3 ± 0.6 |
| C=NC1=CCC1=N.Cl | 41.4 ± 0.6 | 21.3 ± 0.6 |
| N=C1CCCN=C1Cl | 52.3 ± 2.1 | -28.0 ± 0.6 |
| C=CC(=N)/C(Cl)=N\C | 58.9 ± 2.1 | -3.0 ± 0.6 |
| C=C=N.C=NC(=C)Cl | 65.5 ± 0.6 | 27.3 ± 0.6 |
| C=N.N=C1CC=C1Cl | 69.5 ± 2.1 | 25.4 ± 0.6 |
| C=NC(Cl)CCC#N | 74.5 ± 0.6 | -22.4 ± 0.6 |
| C=NC1(Cl)CC=C1N | 83.6 ± 0.6 | 2.8 ± 0.6 |
| C=NC(Cl)(C#N)CC | 85.8 ± 0.6 | -15.4 ± 0.6 |
'''
“Our operating expenses are growing at a faster rate than revenue,” the company’s chief financial officer, Szkutak said. “It’s a number of areas, including our fulfillment expense line item, marketing, as well as technology and content. We’re investing across the business.”
Next comes a data listing. The article continues afterwards.
____________
Easiest reactions found, calculated (electronic energies, gas phase; relative to separate molecules; ±0.8 kcal/mol)

Reactant: CNCCSC.NOC(N)=C=S
Product: CNC(CSC)S/C=C(\N)ON
Reaction energy: -42.4 kcal/mol
Barrier: 20.2 kcal/mol

Reactant: CNCCSC.NOC(N)=C=S
Product: CSCCN(C)S/C=C(\N)ON
Reaction energy: -32.7 kcal/mol
Barrier: 29.9 kcal/mol

Reactant: CNCCSC.NOC(N)=C=S
Product: CNCC(N)(ON)C(=S)CSC
Reaction energy: -39.1 kcal/mol
Barrier: 50.8 kcal/mol

* * *

Easiest reactions found, calculated (gas phase, electronic energies; reactants and products apart; closed-shell steps only; from a machine-learned potential)

reaction, reaction energy, barrier (kcal/mol)
C/N=C(CCl)/N=C\CO -> CNC1(CCl)N=CCO1 | -12 ± 1 | 33 ± 1
C/N=C(CCl)/N=C\CO -> C/N=C1/N=CCO1.CCl | 1 ± 1 | 77 ± 1
C[C@](N)(CO)[Si@@H](O)/C=C\[SiH2]N -> C[C@](N)(CO)[Si@@H]1C=C[Si@@H](N)O1.[H][H] | -21 ± 1 | 35 ± 1
C[C@](N)(CO)[Si@@H](O)/C=C\[SiH2]N -> C=C[Si@H](O)[C@@](C)(N)CO.N=[SiH2] | 51 ± 1 | 74 ± 1
C[C@](N)(CO)[Si@@H](O)/C=C\[SiH2]N -> C=C(CO)[SiH](O)/C=C\[SiH2]N.N | 17 ± 1 | 79 ± 1
C[C@](N)(CO)[Si@@H](O)/C=C\[SiH2]N -> C.N=C(CO)[SiH](O)/C=C\[SiH2]N | 13 ± 1 | 83 ± 2
O=NP1C=C1.S=NC1C=C1S -> O=NP1C[C@H]1[C@@H]1C(=S)[C@H]1N=S | -51 ± 2 | 21 ± 2
CSS/C(=C(/C)O)C(C)(C)C -> CC(=O)C(=S)C(C)(C)C.CS | 17 ± 1 | 34 ± 1
CSS/C(=C(/C)O)C(C)(C)C -> C=S.CC(O)C(=S)C(C)(C)C | 33 ± 1 | 44 ± 1
CSS/C(=C(/C)O)C(C)(C)C -> C=C(O)C(=S)C(C)(C)C.CS | 30 ± 1 | 55 ± 1
CSS/C(=C(/C)O)C(C)(C)C -> CSSC(C(C)=O)C(C)(C)C | -9 ± 1 | 65 ± 1
CSS/C(=C(/C)O)C(C)(C)C -> C.C=C(O)C(SSC)=C(C)C | 20 ± 1 | 80 ± 1
CSS/C(=C(/C)O)C(C)(C)C -> C=C=C(SSC)C(C)(C)C.O | 28 ± 1 | 83 ± 1
[BH3-]/[NH+]=C/CC=C -> BNCCC=C | -29 ± 1 | 27 ± 1
[BH3-]/[NH+]=C/CC=C -> C=CC.[BH3-][N+]#C | 25 ± 1 | 54 ± 1
[BH3-]/[NH+]=C/CC=C -> C#C.[BH3-][NH2+]C=C | 47 ± 1 | 76 ± 1
[BH3-]/[NH+]=C/CC=C -> [BH3-][N+]1=CCCC1 | -18 ± 1 | 85 ± 1
C/C=C(/CO)C(C)ON -> C/C=C(\CC)CO.N=O | 26 ± 2 | 53 ± 1
C/C=C(/CO)C(C)ON -> C=CC(=C)C(C)ON.O | 9 ± 1 | 86 ± 1
CCNC1(C)N=C1C -> CC/N=C(\C)C(C)=N | -26 ± 1 | 24 ± 2
CCNC1(C)N=C1C -> C=C(NCC)C(C)=N | -22 ± 1 | 39 ± 2
CCNC1(C)N=C1C -> CC1=NC1C.CC=N | 17 ± 1 | 44 ± 1
CCNC1(C)N=C1C -> CC1=C(C)N1.CC=N | 47 ± 1 | 68 ± 1
CCNC1(C)N=C1C -> CCNC1(C)CC1=N | 7 ± 1 | 69 ± 1
C=C(C)ON=C=N -> CC(=O)CNC#N | -60 ± 1 | 15 ± 1
C=C(C)ON=C=N -> C=C(C)ON1C=N1 | 38 ± 1 | 69 ± 1
CC1=C(Br)CN=NC1 -> C=C(C)C(=C)Br.N#N | -39 ± 1 | 12 ± 1
CC1=C(Br)CN=NC1 -> Cc1cnncc1Br.[H][H] | 4 ± 1 | 44 ± 1
CC1=C(Br)CN=NC1 -> C[C@H]1C=NN2C[C@]12Br | 11 ± 1 | 53 ± 1
CC1=C(Br)CN=NC1 -> C[C@]12CN1N=C[C@@H]2Br | 8 ± 1 | 56 ± 1
CC1=C(Br)CN=NC1 -> CC1=C(Br)CN=[NH+][CH-]1 | 8 ± 1 | 56 ± 1
CC1=C(Br)CN=NC1 -> C=C1CNN2CC12Br | 22 ± 1 | 75 ± 1
CSC/N=C(\Cl)CN -> CSCN=C=CN.Cl | 34 ± 1 | 46 ± 1
N=C1C=C(Cl)[C]N1 -> N=C=CC(Cl)=C=N | 7 ± 1 | 38 ± 1
N=C1C=C(Cl)[C]N1 -> N=C1C=C(Cl)C=N1 | -33 ± 1 | 50 ± 1
N=C1C=C(Cl)[C]N1 -> NC1=CC(Cl)=C=N1 | 24 ± 2 | 57 ± 1
N=C1C=C(Cl)[C]N1 -> N#CCC(Cl)=C=N | -17 ± 1 | 100 ± 2
CC(Br)C1=CN(C(=O)Br)CC1 -> CC(Br)C1=CCN=C1.O=CBr | 31 ± 1 | 73 ± 1
CC(Br)C1=CN(C(=O)Br)CC1 -> C[C@H](Br)C1=CCN2[C@H]1[C@@]2(O)Br | 40 ± 1 | 77 ± 1
CC(Br)C1=CN(C(=O)Br)CC1 -> C/C=C(\C=N\C(=O)Br)C(C)Br | 18 ± 1 | 80 ± 1
CC(Br)C1=CN(C(=O)Br)CC1 -> C=C[C@H](/C=N/C(=O)Br)[C@@H](C)Br | 24 ± 1 | 83 ± 1
____________
The company always has operated with margins that redefine the phrase “razor thin”; investors have shrugged that off. And they showed today that they are still willing to wait as Amazon works to extend its lead on online retailing without focusing on profitability, at least in the near term.
Amazon has perhaps earned that patience by showing it is capable of going against the current market trend by growing the top line: While most other S&P 500 companies are generating higher earnings on a lower revenue base, Amazon announced a nearly 30 percent jump in revenue even as its earnings contracted.
Investors, it seems are still willing to listen to Amazon execs when they explain these setbacks are just temporary – the price that they need to pay in order to invest in everything from the “cloud,” where all kinds of e-book and other digital content now reside, to fulfillment centers. With today’s 7 percent advance sending shares about $235, the stock is again approaching its 52-week high.